In the fourth edition, all 17 chapters are fully updated to reflect the latest family law developments. Developments based on Obergefell v. Hodges are treated fully throughout the new edition. This popular family law casebook engages students with the significant changes to the American family and the corresponding evolution of family law doctrine and policy. The book emphasizes that contemporary families take a variety of forms, including marital and nonmarital relationships, and that constitutional considerations play an increasingly important role in family law. The fourth edition preserves and builds on the approach of the earlier editions: presenting core substantive family law doctrine while also exploring ongoing and emerging policy debates and discussing the importance of cross-disciplinary collaborations with experts in fields such as psychology and accounting. The book introduces the myriad issues central to family law practice and to a lawyer's ethical and professional responsibilities. New cases have been substituted where appropriate, and the notes following each lead case, statute or article have been thoroughly updated. In addition, new Problems expand the number of opportunities for actively engaging students. Contemporary Family Law highlights the issues of professional and ethical responsibility that arise in family law, not only by using Problems that invite students to engage in role playing, but also by devoting separate chapters to legal ethics, alternative dispute resolution, and private ordering. While providing a grounding in the historical and contemporary regulation of marriage, the book also devotes chapters to nonmarital couples and to establishing parenthood. The book also emphasizes concrete aspects of legal practice and professional responsibility by, for example, including material at the end of the first chapter on shifting paradigms within family law practice and the roles of family lawyers, by addressing jurisdictional issues in one integrated chapter, and by presenting problems for discussion in each chapter that enable students to apply doctrine in real-life settings that lawyers face. Moreover, because child custody arrangements lead to some of the most acrimonious family disputes, this casebook devotes two chapters to custody: the first treats the initial custody decision, and the second explores continuing litigation concerning visitation, custody, and key childrearing decisions after the initial disposition, including disputes involving third parties such as cohabitants and grandparents. Both custody chapters include disputes involving nonmarital children. New and expanded material in the fourth edition includes full treatment of Obergefell v. Hodges (2015), the Supreme Court's ruling on the fundamental right of same-sex couples to marry and to have every state recognize their marriage, and its ramifications throughout family law. This edition has added a separate chapter on nonmarital couples, including a section on domestic partnerships, civil unions, and other legal statuses in the wake of Obergefell; extensive coverage of debt and family finances, reflecting the current economic climate, as well as new material on how taxes affect families; substantially updated discussion of the impact of gender in child custody decisions and the current legal status of shared parenting; an expanded Section on the Hague Convention; detailed discussion of new and emerging reproductive technologies; and major revisions to the chapter on child support (including recent data on the central role of child support in low-income families). The chapter on private ordering integrates the new Uniform Premarital and Marital Agreements Act. Finally, the comprehensive 700-page teachers manual presents explanations and pedagogical strategies, including extended exercises, that will help new adopters design a rich course that meets their students'
Expands and updates family law as it pertains to women with regard to marriage, divorce and inheritance throughout the Middle East.This second revised edition of John L. Esposito's landmark work expands and updates coverage of family law ...
This volume examines the state of family law in America.
Peter N. Swisher, H. Anthony Miller, Helene S. Shapo. NOTES AND QUESTIONS (1) In the Grosskopf case, the Wyoming Supreme Court held that fault could play a factor in determining spousal support awards and the division of marital ...
(calculated results from elsewhere)
<<<
Lowest calculated barriers found (gas phase, electronic energies; reactants and products apart; closed-shell steps only; from a machine-learned potential)

Start: CC(=N)CC#N.CP(N)CF
  CC(=N)CC(=N)NP(C)CF   energy change -0.47 ± 0.03 eV, barrier 2.55 ± 0.03 eV  (addition)

Start: CON(C)/C(=C/O)P(N)SC
  CON(C)/C(C=O)=P/N.CS   energy change 0.92 ± 0.03 eV, barrier 1.16 ± 0.03 eV  (loss of methanethiol)
  C/N=C(\CO)P(N)SC.C=O   energy change -1.00 ± 0.03 eV, barrier 1.20 ± 0.04 eV  (loss of formaldehyde)
  C/N=C(\C(O)OC)P(N)SC   energy change -1.59 ± 0.03 eV, barrier 1.65 ± 0.09 eV  ([1,3] shift of a group)
  CON(C)C(C=O)P(N)SC   energy change -0.19 ± 0.03 eV, barrier 2.59 ± 0.03 eV  ([1,3] hydrogen shift)

Start: CC[C@@H](C)C[C@@](C)(S)CN
  CCC(C)/C=C(\C)CN.S   energy change 0.76 ± 0.03 eV, barrier 2.76 ± 0.03 eV  (loss of hydrogen sulfide)
  CCC(C)C/C(C)=C/N.S   energy change 0.58 ± 0.03 eV, barrier 2.83 ± 0.03 eV  (loss of hydrogen sulfide)
  C=C(CN)CC(C)CC.S   energy change 0.82 ± 0.03 eV, barrier 2.85 ± 0.03 eV  (loss of hydrogen sulfide)
  CC(=S)CN.CCC(C)C   energy change 0.75 ± 0.03 eV, barrier 3.11 ± 0.03 eV
  CC[C@@H](C)C[C@H](CN)CS   energy change 0.12 ± 0.03 eV, barrier 3.61 ± 0.03 eV
  C.CCC(C)CC(=S)CN   energy change 0.66 ± 0.03 eV, barrier 3.82 ± 0.09 eV  (loss of methane)
  CCC(C)CC(C)=S.CN   energy change 0.78 ± 0.03 eV, barrier 4.28 ± 0.03 eV  (loss of methylamine)
  C=N.CC[C@@H](C)C[C@@H](C)S   energy change 0.90 ± 0.03 eV, barrier 4.38 ± 0.03 eV
>>>
The article goes on here.
Contemporary Family Law: The Lesotho Position
Offers a comprehensive overview of the key issues facing family law globally, and explores how different countries have tackled them.
The book presents the framework of constitutional and federal law that shapes family law at the state level, and materials to help students master the practical dimensions of family law, including the mechanics of determining marriage ...
Gender and Justice in Family Law Disputes offers insights into how women's autonomy and personal decision-making capabilities are expressed via multiple formal and nonformal dispute-resolution mechanisms, and as part of their social and ...
The CA 1989 and the updated FPR 2010 now provide that the court should look at the threshold considerations, the 'no order' principle and the benefit to the child but not normally at the fine detail, ...
/*
Calculated reactions and barriers (gas phase, no zero-point energy; products apart; ±0.6 kcal/mol)

reactant: CN[C:2](C)(C=[CH2:1])[NH:3][CH3:4]
product: CN/[C:2](C)=C\[CH3:1].[NH:3]=[CH2:4]
bonds: broken C2–N3, C4–H5; formed C1–H5
reaction energy: 12.4 kcal/mol
barrier: 44.0 kcal/mol

reactant: C=C[C:1](C)([NH:2]C)[NH:3]C
product: C=C/[C:1](C)=[N:3]/C.C[NH2:2]
bonds: broken C1–N2, N3–H4; formed N2–H4
reaction energy: 10.3 kcal/mol
barrier: 56.5 kcal/mol

reactant: C=[CH:1]C(C)(NC)[NH:2]C
product: C=[C-:1]C(C)(NC)[NH2+:2]C
bonds: broken C1–H3; formed N2–H3
reaction energy: 62.9 kcal/mol
barrier: 67.8 kcal/mol

reactant: C=[CH:1][C:2](C)(NC)[NH:3]C
product: C=[CH2:1].CN/[C:2](C)=[N:3]/C
bonds: broken C1–C2, N3–H4; formed C1–H4
reaction energy: 7.5 kcal/mol
barrier: 71.5 kcal/mol

reactant: C=[CH:1][C:2](C)(NC)[NH:3]C
product: C=[CH2:1].CN/[C:2](C)=[N:3]\C
bonds: broken C1–C2, N3–H4; formed C1–H4
reaction energy: 8.6 kcal/mol
barrier: 73.0 kcal/mol

reactant: C=C[C:1](NC)([CH3:2])[NH:3]C
product: C=C/[C:1](NC)=[N:3]/C.[CH4:2]
bonds: broken C1–C2, N3–H4; formed C2–H4
reaction energy: 6.9 kcal/mol
barrier: 77.9 kcal/mol
*/
This volume identifies and elaborates on the significance and functions of the various actors involved in the development of family law in the Middle East.
In Failure to Flourish: How Law Undermines Family Relationships, Clare Huntington argues that the legal regulation of families stands fundamentally at odds with the needs of families.